U Bar是一个虚拟健康技术站,旨在帮助患者管理他们的健康, wellness, 通过在移动设备上下载与健康相关的应用程序来实现健身目标. 如果您有任何问题,请联系U Bar团队 [email protected].

(calculated results from elsewhere)
=====
Dissociation, calculated barrier and reaction energy (gas phase, electronic energies; products in contact)

(barrier, reaction energy; kcal/mol)
[NH-]/C(F)=N/CO → N=C=NCO.[F-]: 2.2 ± 0.4, -6.8 ± 0.4
CC([O-])(F)OP(=O)(O)O → CC(=O)F.O=P([O-])(O)O: 5.2 ± 0.7, +4.0 ± 0.7
CCCCSOC(=C=O)ON → CCCC[S-].NOC(=O)C#[O+]: 13.2 ± 0.8, +9.7 ± 2.1
C#CC/C(C)=C(\[O-])O → C=C(C)C(=O)O.[C-]#C: 32.5 ± 0.3, +25.2 ± 0.3

-----

Lowest calculated barriers found (electronic energies, gas phase; products apart; closed-shell steps only)

Start: N#COC1(Cl)COO1

| product | barrier (kJ/mol) | reaction energy (kJ/mol) |
|---|---|---|
| C=O.N#COC(=O)Cl | 105 ± 9 | -264 ± 2 |
| ClC1=COO1.N=C=O | 148 ± 2 | -10 ± 2 |
| N#COOCC(=O)Cl | 243 ± 2 | -80 ± 2 |


Start: C=N[C@@]12C=NC(=C)C[C@@H]1C2

| product | barrier (kJ/mol) | reaction energy (kJ/mol) |
|---|---|---|
| C=C=N/C=C(\CC=C)N=C | 206 ± 3 | +92 ± 3 |
| C=NC1=CN=C2CCC1C2 | 210 ± 9 | +52 ± 3 |
| C#N.C=C1CC2CC2=CN1 | 296 ± 3 | +109 ± 3 |
| C=N[C@]12[C@@H]3[C@H]1CC(C)=N[C@@H]32 | 312 ± 9 | +82 ± 3 |
| C=NC1=CNC(=C)CC=C1 | 340 ± 3 | -39 ± 3 |


Start: CC1C(C)(C)C1(C)C

| product | barrier (kJ/mol) | reaction energy (kJ/mol) |
|---|---|---|
| C=C(C)C(C)C(C)C | 303 ± 8 | -24 ± 1 |
| C=C(C)C(C)(C)CC | 307 ± 1 | -26 ± 1 |
| C=CC(C)(C)C(C)C | 310 ± 8 | -17 ± 1 |
| CC(C)=CC(C)(C)C | 383 ± 9 | -25 ± 1 |
| C.C=C1C(C)C1(C)C | 424 ± 8 | +125 ± 1 |


Start: C=C1NNCN1SCN

| product | barrier (kJ/mol) | reaction energy (kJ/mol) |
|---|---|---|
| C=C1NNC[NH+]1[S-].C=N | 155 ± 3 | +178 ± 3 |
| NCCC1=[N+]([S-])CNN1 | 173 ± 3 | -33 ± 3 |
| CC1=NNCN1SCN | 265 ± 3 | -50 ± 3 |
| C=N.NCS/N=C1\CN1 | 279 ± 9 | +130 ± 3 |

-----

Computed reactions, easiest found (gas phase, electronic energies; products apart; closed-shell steps only; ±0.016 eV)

From C[SiH2]C(F)=S
1. C[SiH2]F.[C-]#[S+]; ΔE -0.19 eV   barrier 1.12 eV
2. C/[SiH]=C(\F)S; ΔE 1.21 eV   barrier 2.66 eV  ([1,3] hydrogen shift)
3. C/[SiH]=C(/F)S; ΔE 1.21 eV   barrier 2.73 eV  ([1,3] hydrogen shift)
4. C[SiH]=C=S.F; ΔE 1.55 eV   barrier 2.84 eV  (loss of hydrogen fluoride)
5. CC1(F)[SiH2]S1; ΔE -0.13 eV   barrier 3.01 eV


From CO/C=C(/C)C(C)(C)O
1. COCC1(C)OC1(C)C; ΔE 0.45 eV   barrier 3.31 eV
2. C.CO/C=C(/C)C(C)=O; ΔE 0.21 eV   barrier 3.75 eV  (loss of methane)
=====
Back to the article.

Suggested Apps

Diabetes Management


无论你想要变得健康,MyFitnessPal卡路里计数器和饮食追踪器都是有用的, lose weight, tone up, change your habits, or start a new diet.
Download from: App Store | Google Play


Glucose Buddy app icon

Glucose Buddy
无论你想要变得健康,MyFitnessPal卡路里计数器和饮食追踪器都是有用的, lose weight, tone up, change your habits, or start a new diet.
Download from: App Store | Google Play 



Map My Fitness by Under Armour app icon

Map My Fitness (by Under Armour)
GPS Workout Tracker. 获得由安德玛训练团队编写的个性化锻炼程序.
Download from: App Store | Google Play


iPrescribe app icon

Download from: App Store | Google Play


Sworkit app icon

<<<
Computed reactions, easiest found (gas phase, electronic energies; products apart; from a machine-learned potential, ±3 kJ/mol)

Start: CCN[C@@H](Cl)[C@@H](OO)[C@H](O)Cl
  CCN[C@@H](Cl)[C@H](C=O)OO.Cl   barrier 147 kJ/mol   ΔE = 49 kJ/mol
>>>

Sworkit Lite
Sworkit Lite为所有年龄和健康水平的人提供锻炼计划. No more gym, weights, or excuses.
Download from: App Store | Google Play



Inscape Meditation app icon

Inscape Meditation
Reduce stress & anxiety, improve focus, 每天进行正念冥想,睡得更好, breathing exercises, music, and sounds.


Headspace app icon

Headspace: Meditation techniques
Download from: App Store | Google Play 


Medication Management

Dosecast app icon

Dosecast帮助你记住吃药, vitamins, or birth control pills on time, every time.
Download from: App Store 


Mental Health

Headspace app icon

Headspace: Meditation techniques
Download from: App Store | Google Play 


Sanvello app icon

Sanvello - Anxiety, stress, & depression relief based on CBT & Mindfulness
Sanvello应用程序提供心理学家设计的工具来解决压力, anxiety, and depression in your life. 建议基于认知行为疗法、冥想、放松和情绪追踪.
Download from: App Store | Google Play


Happify app icon

Happify: for Stress & Worry
Happify包括由研究积极心理学中循证干预的专家开发的工具, mindfulness, and cognitive behavioral therapy. 这些活动和游戏可以帮助你克服消极的想法、压力和生活中的挑战.
Download from: App Store | Google Play


Insight Timer app icon

Insight Timer
Insight Timer的功能可以帮助平静头脑,减少焦虑,管理压力,深度睡眠. 它包括成千上万的冥想指导和正念专家的演讲,以及世界知名艺术家的音乐曲目.
Download from: App Store | Google Play



Lost it! app icon

Lose it!
Lose It! 是否有一个有效的工具可以帮助你在减肥/管理过程中跟踪你的食物和营养摄入量.
Download from: App Store | Google Play


FatSecret app icon

Diet & Weight Loss Tracker. 最容易使用的卡路里计数器和最有效的减肥和节食应用程序在市场上.
Download from: App Store | Google Play


Fooducate app icon

Nutrition & Diet Tracker. 帮助人们吃得更健康,减肥,改善健康.
Download from: App Store 



ChatterBaby™ app icon

ChatterBaby™ (UCLA Health)
ChatterBaby™将您宝宝的声音与我们数据库中的声音进行比较, 预测宝宝是否哭以及为什么哭.
Download from: App Store | Google Play


Child Health Tracker app icon

Child Health Tracker
儿童健康追踪器让父母按需访问他们孩子的健康信息, needs, and health care providers.
Download from: App Store


KidsDoc app icon

Download from: App Store | Google Play


Pediatric On Call app icon

Pediatric On Call
儿科在线电话提供儿科健康信息,包括但不限于:疾病和条件, poision center, medical calculators, vaccination information.
Download from: App Store | Google Play


Smoking Cessation

Livestrong MyQuit Coach app icon

Livestrong的“我的戒烟教练”为戒烟提供必要的支持. 使用者通过一个个性化的戒烟计划来戒烟.
Download from: App Store


QuitGuide app icon

使用戒烟指南来追踪你对香烟的渴望和相关的情绪, 监控你朝着无烟里程碑的进展.
Download from: App Store | Google Play


UCLA Health (general)

myUCLAhealth myChart app icon

Whether you're at work, on the road or at home, 现在,您可以主动管理您的约会, communicate securely with your care team, view lab results, and much more.
Download from: App Store | Google Play


myUCLAhealth Bedside app icon

myUCLAhealth Bedside
A patient-facing, 基于平板电脑的应用程序,为患者提供信息和工具,帮助他们更直接地参与自己的护理计划.
Download from: App Store | Google Play


UCLA Health app icon

UCLA Health
您现在可以通过手机访问皇冠hga025大学洛杉矶分校健康中心! Search for providers, find locations, 与你的医生安排预约(对于支持在线预约安排的医生)等等.
Download from: App Store | Google Play


Department of Neurosurgery app icon

UCLA Department of Neurosurgery
Download from: App Store | Google Play


Hyperemesis Gravidarum (HG) app icon

HG Care
Download from: App Store 


UCLA Heart Failure Risk Score app icon

UCLA Heart Failure Risk Score
该应用程序估计慢性心力衰竭患者的生存概率. 这个应用程序是为照顾慢性心力衰竭患者的医生使用的.
Download from: App Store


UCLA Walks app icon

UCLA Walks
皇冠hga025大学洛杉矶分校步行应用程序有助于进一步推动皇冠hga025大学洛杉矶分校在皇冠hga020电脑版促进健康和保健的使命, 并补充了皇冠hga025大学洛杉矶分校的健康和健康校园项目.
Download from: App Store




Fitbit app icon

App for all products
Download from: App Store | Google Play

Watch products
Download from: fitbit.com


Withings - Health Mate

Withings app icon

App for all products
Download from: App Store | Google Play

Watch products
Download from: withings.com

Download from: withings.com

Blood Pressure Monitor
Download from: withings.com

Disclaimer: 本电子会议中提供的信息仅供参考,不打算替代医疗护理或医疗诊断. 我明白我不应该依赖这些材料或信息作为治疗的基础. 我明白如果我需要治疗,我会咨询我的医生. 如果有紧急医疗需要,我会去急诊室或急救中心寻求治疗. 

列出的一些应用程序是没有创建的第三方消费者健康应用程序, operated or overseen by UCLA Health. 皇冠hga025大学洛杉矶分校健康中心不认可任何这些消费者应用程序,也不负责确保应用程序上的信息准确或有益. 皇冠hga025大学洛杉矶分校健康中心不对任何间接, direct, incidental, special, 或者你可能会因为使用这些应用程序而遭受相应的损害. 您使用这些应用程序是您自己的选择,UCLA对您使用这些应用程序不承担任何责任. 如果您有任何问题,请联系U Bar团队 [email protected].

Last revision: June 2021